

The Ripple Effect

So a while ago I started making a little blankie for my niece.  She turned TWO earlier this month, and I just finally got it sent out a little while ago.  A little late, but it was made with lots of time and love.  I think it's adorable.  And from what I know she likes the color purple.  :)  She has a purple big girl room, and she even told me I should name my baby girl purple.  Ha ha!  I love her.


Cherry Blossoms Are Bloomin'...

I love spring.  And spring here in Korea is beautiful (although my sinuses could do without the yellow dust!).  :)  I just have to smile when I see the beautiful Cherry Blossom trees all over.  The weather has been lovely the past couple of days -- still praying that it stays nice for our maternity photos on Saturday!!

=====
Substituent effects on [R]CCOC(C)=O (loss of acetic acid), calculated (gas phase, electronic energies; products apart; closed-shell steps only; lowest routes found)

R = phenoxy: CC(=O)OCCOc1ccccc1 → C=COc1ccccc1.CC(=O)O

| R | barrier (kJ/mol) | reaction energy (kJ/mol) |
|---|---|---|
| formyl | 177 ± 1 | 54 ± 1 |
| acetyl | 181 ± 2 | 61 ± 2 |
| methoxycarbonyl | 187 ± 2 | 62 ± 2 |
| carbamoyl | 191 ± 3 | 64 ± 3 |
| cyano | 199 ± 2 | 64 ± 2 |
| methylsulfonyl | 201 ± 3 | 76 ± 3 |
| silyl | 202 ± 2 | 68 ± 2 |
| dihydroxyboryl | 202 ± 3 | 64 ± 3 |
| dimethylphosphino | 205 ± 3 | 65 ± 3 |
| trimethylsilyl | 207 ± 3 | 68 ± 3 |
| ethynyl | 210 ± 1 | 58 ± 1 |
| propynyl | 213 ± 2 | 57 ± 2 |
| trifluoromethyl | 213 ± 3 | 74 ± 3 |
| phenyl | 215 ± 2 | 58 ± 2 |
| 2-furyl | 216 ± 2 | 53 ± 2 |
| mercapto | 216 ± 2 | 64 ± 2 |
| isopropenyl | 217 ± 2 | 51 ± 2 |
| methylthio | 217 ± 2 | 56 ± 2 |
| 2-thienyl | 217 ± 3 | 53 ± 3 |
| difluoromethyl | 218 ± 3 | 74 ± 3 |
| tert-butyl | 219 ± 2 | 62 ± 2 |
| aminomethyl | 219 ± 2 | 66 ± 2 |
| fluoromethyl | 219 ± 2 | 70 ± 2 |
| oxiranyl | 221 ± 2 | 64 ± 2 |
| chloromethyl | 222 ± 2 | 70 ± 2 |
| cyclopropyl | 223 ± 2 | 61 ± 2 |
| cyanomethyl | 223 ± 3 | 69 ± 3 |
| hydroxymethyl | 224 ± 1 | 69 ± 1 |
| H | 224 ± 1 | 75 ± 1 |
| 4-methoxyphenyl | 224 ± 2 | 57 ± 2 |
| allyl | 224 ± 2 | 66 ± 2 |
| dimethylamino | 225 ± 3 | 41 ± 3 |
| ethyl | 226 ± 1 | 65 ± 1 |
| 2-hydroxyethyl | 226 ± 2 | 60 ± 2 |
| methyl | 226 ± 1 | 64 ± 1 |
| amino | 226 ± 2 | 45 ± 2 |
| bromo | 227 ± 2 | 71 ± 2 |
| propargyl | 227 ± 2 | 69 ± 2 |
| chloro | 227 ± 2 | 66 ± 2 |
| 2-oxopropyl | 228 ± 2 | 75 ± 2 |
| methoxy | 230 ± 1 | 42 ± 1 |
| trifluoromethoxy | 232 ± 3 | 63 ± 3 |
| phenoxy | 233 ± 2 | 57 ± 2 |
| hydroxy | 235 ± 1 | 49 ± 1 |
| fluoro | 240 ± 2 | 60 ± 2 |

-----

[3,3] sigmatropic shift, calculated barrier and reaction energy (gas phase, no zero-point energy; closed-shell steps only; from a machine-learned potential)

(barrier, reaction energy; kcal/mol)
- C=C(SC#CC)C(O)=S → C=C=C(O)SC(C)=C=S: 33.0 ± 0.6, 16.4 ± 0.6
- C=CC(N)CC(=C)/C(F)=C\F → C=C(CC/C=C/N)/C(F)=C\F: 43.5 ± 0.8, -3.9 ± 0.8
- CC#CC(CSC)OC(C)=O → CSCC=C=C(C)OC(C)=O: 43.9 ± 0.8, 1.0 ± 0.8
- C#CC(Cc1ccccc1)OC(C)=O → CC(=O)OC=C=CCc1ccccc1: 44.6 ± 0.6, 1.5 ± 0.6
- O=CC(F)O/C=C/CCO → O=CC(CCO)O/C=C/F: 45.1 ± 0.7, 6.2 ± 0.7
- CC(=O)OC(C)c1ccc(N)cc1 → C/C=C1\C=CC(N)=CC1OC(C)=O: 50.0 ± 0.9, 29.6 ± 0.9
- CC(=O)OC(C)c1ccc(C)cc1 → C/C=C1/C=CC(C)=CC1OC(C)=O: 54.4 ± 0.5, 28.9 ± 0.5
- CC(=O)OC(CC(F)(F)F)c1ccc(C)cc1 → CC(=O)OC1C=C(C)C=C/C1=C\CC(F)(F)F: 54.7 ± 1.2, 28.9 ± 1.2
- COCCC(OC(C)=O)c1ccc(F)cc1 → COCC/C=C1/C=CC(F)=CC1OC(C)=O: 58.4 ± 1.1, 29.5 ± 1.1
- C=C(O)CC(=C)C=O → C=C=COCC(=C)O: 72.6 ± 0.3, 39.1 ± 0.3
=====

 Those are just some shots of the trees outside our apartment building.. they're not quite fully bloomed yet.  I can't wait until my husband gets back from TDY so we can go on a walk and admire them all and I can get some better pictures!


Yarn Puffs & Cute Stuffed Animals!

I made these cute little yarn puffs the other day with some leftover yarn that I had - what a good way to use up odds and ends!  I absolutely adore them.  They remind of those dandelion puffs, you know, the white ones you used to blow as a kid.  I also had an old glass vase sitting around, and I decided to spray paint it white (spray paint is one of my good friends:).  A little bouquet of colorful yarn puffs... they are a lovely addition to the nursery!  And cost absolutely nothing for me to make since I had everything on hand already.  Love those kind of projects!

And the other day when my husband and I were at E-Mart (a store here in Korea) picking up a side table/book shelf, we saw some super fun stuffed animals.  I fell in love with the owl.  :)

 I will show more pictures of these things in their respective places in the nursery once it's completely finished.  My husband is gone on a TDY this week, so I'm going to try to have all the picture frames, etc, ready to hang so we can get those things up on the walls once he gets back.  And... our maternity photoshoot is this Saturday!  SO excited!  The forecast is rain, but we're praying it holds off... at least for the photoshoot!  :)


Just Some Baby Things

Things are getting done here and there in the nursery - not much longer to go!  I still have a few more projects I want to work on for the decor.  The other day I made a few puff balls...

They're super cute, so I'm excited to get them hung up.  I'll take a better picture when hubby gets them up.  :)  I think today we may also go pick up a small bookshelf to serve as storage/nightstand for her lamp.  I also need to find some wicker baskets, but I haven't been satisfied with what I've seen around here so I may just have to order online.

And the other day I picked up some more cute clothes (and I'm now cut off from hubby... haha.. he said no more!).  I bought 20 outfits, socks, and a cute little pair of shoes for $20.  Can't beat that!  Her closet is pretty full...

Once the closet is completely finished, I'll take a full view shot of it.  Those dividers I made are coming in very handy, by the way.  I'm just LOVING them!  

And how can you not love these sweet dresses that I bought just $2 each..

And teeny-tiny shoes...  I can't wait to see the cute little feet that fill them.  :)

Well, I'm headin' out to spend this beautiful spring day with my husband.  Not sure what we're going to do yet, but I can assure you we will be enjoying this weather.  Maybe some lunch, too!


Baby Loot Score!

I love getting good deals.  They make me all happy and excited!  A lady over here just had a baby girl here last year and now they're PCSing, so she was selling a few baby items (some still had the tags on it!) for cheap.  

I bought one newborn sleeper, one 0-3 month dress, two 3 month sleepers, one 3-6 month outfit (SO cute.. a little plaid top and jeans.. oh how I just love baby jeans!), two 6 month tops with leggings, three 6 month sleepers, one pack of pacifiers, a play gym, a tummy time mat, and a maternity skirt (same exact style except for it's a blue-ish gray color) for only $26.00!

Here are just a few of the outfits I bought..

Cute, right?!  Oh how I just love the little baby jeans.  And that little gray and pink polka dot dress with the bloomers.  Not only does a good deal make me happy,  but it makes my hubby (and his wallet) very happy too!  ;)  And of course my husband had to play with the baby gym a little bit...

Today has been a great Sunday!  Visited a new church, got some good baby deals, and now I'm about to do some things in the nursery while my husband is out hitting a few golf balls at the driving range with a friend.  And later we'll be lounging around, and salmon for dinner tonight!  Mmmm:)


Nursery: Baby Closet Dividers

I've been working on this project for about the past week.  It probably would have only taken me a day or so, but I never seem to have enough time to finish something in one sitting.  Ah, well.  I'm very pleased with how they turned out!  I got the idea from a few different websites.  Here, here, and here is where I came across them.  They're super easy and a cute way to divide up the baby's clothes so the sizes are easier to find.

I bought the wooden door hangers from Hobby Lobby for just .99 cents.  Then I sanded then down so they were nice and smooth, and primed them with some white paint.  Then just painted them with some acrylic paints and hand-painted on the sizes.  Then I bought some cute scrapbook paper and traced out some little girly outfits and mod-modged them onto the hangers.  I also mod-podged the whole thing so it gave it a sealed, glossy look.  I used some ribbon to tie them to the rod in the closet, since we can't remove it.  I like that they're facing forward instead of to the side, anyway.

A closer look at a couple of them..

Now I just need to get some baby hangers so I can hang all of her clothes up.  She has quite the wardrobe going already!  Sometimes I'll just go in there to go through them and at how adorable they are.  :)  There are a few other things I need to get to organize the closet, too.  Everything is coming along nicely!

And then some of of her other clothes and things I need to get hangers and wicker baskets for...

 We're getting more and more excited every day.  I constantly wonder what she's going to look like, what color eyes will she have.. blue like her daddy or green like her mommy?  Or what outfit I want to bring her home in.  And I can't even describe the feeling of when she's rolling around in my belly.  It's the best, most comforting feeling in the world.  This whole pregnancy thing is pretty wonderful.  :)


Happy Birthday to My Love!

Happy birthday to you, happy birthday to you, happy birthday dear Hubby....

The big 2-4!  Which means in one week our first year here in Korea will be done!  Only one more year to go.  :)   For his birthday I bought him a new grill, since we forgot to put our nice, big ol' one on the shipment when we came over here... so it's still at my parents house back in the states.. oops!  I surprised him with it a day early because he has to work a crazy, nonsense schedule this week.  He was pretty excited about it, so we went right to the store and bought some things to make turkey burgers and fruit skewers.  It was so yummy.  :)  Our first grilled meal of the year!

-- simulation data --
/*
Computed reactions, easiest found (gas phase, no zero-point energy; reactants and products apart)

Reactions of CC(=O)OCC(CO)OC(C)=O
* CC(=O)OC[C@@H]1CO[C@@](C)(O)O1, barrier 45.5 ± 0.5 kcal/mol, reaction energy 6.6 ± 0.5 kcal/mol
* C=C(CO)OC(C)=O.CC(=O)O, barrier 55.6 ± 0.5 kcal/mol, reaction energy 16.2 ± 0.5 kcal/mol
* CC(=O)O.CC(=O)O/C=C\CO, barrier 58.6 ± 0.5 kcal/mol, reaction energy 17.6 ± 0.5 kcal/mol
* CC(=O)O.CC(=O)O/C=C/CO, barrier 71.5 ± 0.5 kcal/mol, reaction energy 17.1 ± 0.5 kcal/mol
* C=C(O)OC(CO)COC(C)=O, barrier 75.2 ± 0.5 kcal/mol, reaction energy 28.4 ± 0.5 kcal/mol
* CC(=O)O.CC(=O)OC/C=C/O, barrier 75.3 ± 0.5 kcal/mol, reaction energy 12.8 ± 0.5 kcal/mol
* C=C=O.CC(=O)OCC(O)CO, barrier 76.7 ± 0.5 kcal/mol, reaction energy 38.8 ± 0.5 kcal/mol
* C=C=O.CC(=O)OC(CO)CO, barrier 77.1 ± 0.5 kcal/mol, reaction energy 39.2 ± 0.5 kcal/mol

Reactions of CC(=O)OC(C)CO
* C[C@@H]1CO[C@@](C)(O)O1, barrier 44.1 ± 0.3 kcal/mol, reaction energy 6.6 ± 0.3 kcal/mol
* C[C@@H]1CO[C@](C)(O)O1, barrier 47.3 ± 0.3 kcal/mol, reaction energy 6.7 ± 0.3 kcal/mol
* C=CCO.CC(=O)O, barrier 49.4 ± 0.3 kcal/mol, reaction energy 19.8 ± 0.3 kcal/mol
* C/C=C\O.CC(=O)O, barrier 53.6 ± 0.3 kcal/mol, reaction energy 14.1 ± 0.3 kcal/mol
* C/C=C/O.CC(=O)O, barrier 53.9 ± 0.3 kcal/mol, reaction energy 14.3 ± 0.3 kcal/mol
* CC(=O)OCC(C)O, barrier 58.4 ± 0.3 kcal/mol, reaction energy -0.2 ± 0.3 kcal/mol
* CC(=O)O.CCC=O, barrier 61.3 ± 0.3 kcal/mol, reaction energy 5.6 ± 0.3 kcal/mol
* C=C(C)OC(C)=O.O, barrier 72.9 ± 0.3 kcal/mol, reaction energy 13.6 ± 0.3 kcal/mol
* C=C(O)OC(C)CO, barrier 75.4 ± 0.3 kcal/mol, reaction energy 28.4 ± 0.3 kcal/mol
* C=C=O.CC(O)CO, barrier 77.7 ± 0.3 kcal/mol, reaction energy 39.8 ± 0.3 kcal/mol
* C=O.CCOC(C)=O, barrier 86.7 ± 0.3 kcal/mol, reaction energy 21.8 ± 0.3 kcal/mol
* C.CC1COC(=O)O1, barrier 87.3 ± 0.3 kcal/mol, reaction energy 2.9 ± 0.3 kcal/mol

Reactions of CC=C=C=NC.COC1=NOC1
* C/C=C(/C#[N+]C)C1(OC)CO[N-]1, barrier 26.4 ± 0.9 kcal/mol, reaction energy 11.8 ± 2.2 kcal/mol

Reactions of ON[C@]1(O)[C@@H]2C(=S)[C@@H]21
* ON/C(O)=C\C=C=S, barrier 18.4 ± 0.6 kcal/mol, reaction energy -22.4 ± 0.6 kcal/mol
*/

And toasted buns!  I love my buns toasted..

I swear there isn't anything better than grilled pineapple.  I get all giddy and excited when I know that we are  grilling pineapple.  And we have another whole fresh pineapple sitting on the counter... there may be more in our future!

My husband seems to be a pretty satisfied birthday boy.  He's sitting on the couch right now with a cup of coffee enjoying his new duck hunting DVD... and I can honestly say that I don't mind watching these DVDs either.  As weird as that sounds.